=====
Calculated reactions, lowest barriers found (gas phase, no zero-point energy; reactants and products apart; closed-shell steps only; from a machine-learned potential)

reaction, barrier, reaction energy (kcal/mol)
C=Nc1onnc1F>>C=[N+]=C=C(F)/N=N/[O-]  61.5 ± 0.6  57.0 ± 0.6
C=Nc1onnc1F>>FC1=NNOC12C=N2  103.7 ± 0.6  42.1 ± 0.6
N/N=C(/C=S)C1=CC1>>N=NC(C=S)=C1CC1  30.3 ± 0.6  -2.5 ± 0.6
N/N=C(/C=S)C1=CC1>>CC=C=C(C=S)N=N  40.2 ± 0.6  -8.0 ± 0.6
N/N=C(/C=S)C1=CC1>>N=N/C(=C/S)C1=CC1  66.2 ± 0.6  7.5 ± 0.6
N/N=C(/C=S)C1=CC1>>NNC(=C=S)C1=CC1  71.0 ± 2.1  20.7 ± 0.6
C#C[C@@]1(O)NC[C@@H]1C>>C#CC(=O)C(C)CN  37.7 ± 0.6  -14.3 ± 0.6
OCC#C/N=C/CO>>OCC#CNC1CO1  54.8 ± 0.6  16.0 ± 0.6
OCC#C/N=C/CO>>O/C=C/NC#CCO  69.5 ± 0.6  5.7 ± 0.6
OCC#C/N=C/CO>>C=C=C=NC(O)CO  69.5 ± 0.6  0.3 ± 0.6
OCC#C/N=C/CO>>O/C=C/N=C=CCO  77.5 ± 0.6  -11.3 ± 0.6
OCC#C/N=C/CO>>C=C=NC#CCO.O  83.8 ± 0.6  22.1 ± 0.6
OCC#C/N=C/CO>>OC/C=N/C=C1\CO1  84.8 ± 0.6  1.4 ± 0.6
C1CCC2(CC2)SC1>>C=CC1CCCCS1  64.0 ± 0.6  -4.0 ± 0.6
C1CCC2(CC2)SC1>>C/C=C1\CCCCS1  66.5 ± 0.6  -7.1 ± 0.6
C1CCC2(CC2)SC1>>C/C=C1/CCCCS1  68.4 ± 0.6  -8.2 ± 0.6
C1CCC2(CC2)SC1>>CCC1=CCCCS1  72.8 ± 2.1  -8.8 ± 0.6
C1CCC2(CC2)SC1>>S=C1CCCCCC1  85.4 ± 2.1  -6.7 ± 0.6
C1CCC2(CC2)SC1>>C1CC[S+]([C-]2CC2)C1  100.4 ± 2.1  66.4 ± 0.6
C1CCC2(CC2)SC1>>CC1CCSC12CC2  140.7 ± 2.1  3.1 ± 0.6
CC1CC/C(=C\Br)P1>>C[C@@H]1CC[C@@H]2[C@H](Br)P12  54.4 ± 2.1  0.9 ± 0.6
CC1CC/C(=C\Br)P1>>C[C@@H]1CC[C@H]2[C@@H](Br)P12  54.6 ± 2.1  1.1 ± 0.6
CC1CC/C(=C\Br)P1>>C=CCCC(=P)CBr  64.2 ± 0.6  23.3 ± 0.6
CC1CC/C(=C\Br)P1>>C/C=C/C/C(P)=C\Br  71.8 ± 0.6  21.9 ± 0.6
CC1CC/C(=C\Br)P1>>C=C(C)PC(=C)CBr  83.6 ± 2.1  18.9 ± 0.6
CC1CC/C(=C\Br)P1>>Br/C=C1\CCC=P1.C  89.8 ± 2.1  16.1 ± 0.6
CC1CC/C(=C\Br)P1>>C/C=P/C(=C/Br)CC  94.1 ± 0.6  16.1 ± 0.6
CC1CC/C(=C\Br)P1>>C/C=P\C(=C\Br)CC  95.5 ± 0.6  18.1 ± 0.6
O=C=C=C=C=S.O=NC(=O)NF>>O=C(C#CC#[S+])N([O-])C(=O)NF  -2.0 ± 2.2  -28.9 ± 2.2
COC1=CNS1.NCC(=S)CO>>CO[C@@]1([C@](S)(CN)CO)C=NS1  16.4 ± 0.9  -27.5 ± 0.8
=====

Write out the line before this that has "C1CCC2(CC2)SC1>>C/C=C1\CCCCS1".

C1CCC2(CC2)SC1>>C/C=C1\CCCCS1  66.5 ± 0.6  -7.1 ± 0.6

Comunicación y Gerencia Theme 1 - 2
Define what it means to be human. Today’s Objectives Define what it means to be human. What does the Bible say about humans? What are qualities, as God’s creatures, that make us human? To be human is to be a person, to live in relationships, and to be essentially good.
Who wrote the Bible? The Bible does not have a single author – it is a collection of 73 books which were written by many different authors over a long period of time. It is divided into two main sections – the Old Testament and the New. The Old Testament is the Jewish Scriptures which were used by faithful Jews before the time of Christ. The New Testament consists of books and letters written by the early Christians. Catholics believe that the bible was written by humans that were divinely inspired by God through the Holy Spirit.
What do we know about the Yahwist? He or she lived in the 10th century before Christ He or she has been called the Yahwist because of the name s/he uses for God. Around 950 BCE s/he wrote an account of how the Lord God had created the first human beings. It was then used as the first book in the Bible.
How to find a passage in the Bible A bible is a library – or collection of books. Each book contains chapters and verses. At the top of each page in the right or left hand corners you will see what passages are on a page much like that of a dictionary. There are 73 books in the bible. You may need to look for a book using the table of contents. The first number to the left of the colon is the chapter number. The numbers to the right of the colon are the scripture verses. Genesis 2:4-9 and 15-24 Verses Book Chapter
What does the story of creation say about humans? What does the bible say about humans? Read Genesis 2:4-9, 15-24 (Account of Creation) in the Bible What does the story of creation say about humans?
What does the story of creation say about humans? made from dust, God breathed life into man, male created first, given food from trees to eat, lonely, needed a helper (Eve), man was made of flesh and bone, Eve came from Adam’s rib.
What does the Bible say about humans? Humans are a creation of God 2. Humans are a mixture of earth and divine breath 3. Humans are good 4. Humans are male and female. Textbook – Page 9 and 10
The dignity of the human person What does the word dignity mean? “a being has an innate right to respect and ethical treatment” READ box on page 10 Can you think of a person or a group of people who fought to maintain the dignity of human beings.
Catechism of the Catholic Church The Catechism of the Catholic Church, or CCC, is the official compendium of the teachings of the Catholic Church. It looks at 4 major areas of the Catholic faith: The profession of faith – the major beliefs of out faith tradition The celebration of the Christian mystery – the sacramental life of the church Life in Christ - how Jesus intended for us to live in relationships with others Christian Prayer – how to pray as Jesus did.
What does the CCC say about humans? Humans are: Persons created in the image and likeness of God Called to happiness and holiness Rational and free Moral beings Capable of passions or feelings Blessed with a conscience Able to sin God created human beings with a desire for happiness. Hand-in-hand with this desire is God’s call to be holy. When we live in a relationship of love and gratitude with God and neighbour, that is when we lead holy lives and we discover true happiness.
Discussion What are the consequences of a society’s understanding of what it means to be a human person.
Christ & Culture Principles To be human is to be made in the image and likeness of God